My Very First Digital Picture

I came across this picture today as I was working on updating my photography business website. This is the first digital picture we ever took. It was taken with our Sony Cybershot camera in Feb. of 2002. Talia was almost seven and in the first grade. Kayli was 4 1/2 and Aidan was 18 months old.

This picture is very special to me because it is the only picture I had of my kids on my laptop during the 8 weeks I spent in the hospital while pregnant with the twins. It will always hold a special place in my heart.

Happy Mother’s Day!!!!

I had a lovely Mother’s Day. It started with breakfast in bed and continued with presents, and lots of relaxing. We went over to Dan’s parents’ house for dinner.

Here’s the card the kids made for me. (Sadly, they seem to have inherited my bad spelling abilities.)

The kids with Grandma Nancy.

Mother’s Tea

Falyn’s preschool held it’s annual Mother’s Tea today. The kids served their moms muffins. After enjoying the muffins and juice, we returned to the classroom. There the kids sang a song and presented the moms with presents they had made – cute butterfly clips with magnets.

Here’s the video of the kids singing.

Girl Scout Camp-Out

I spent the weekend camping with Kayli’s Girl Scout troop. We all had so much fun!

The first night there was a camp-fire sing-a-long and we made smores.

On Saturday we participated in a camporee, where every troop had a booth with an activity. Our girls did a cat’s cradle booth. Everyone seemed to really like learning cat’s cradle and we saw girls playing it during the rest of the weekend.

Saturday afternoon the girls went swimming. The pool had a really fun water slide.

Saturday night was skit night. Our girls performed their own version of the invisible bench skit. They did a great job of it.

Walking to the camp-fire.

Waiting to watch all the skits.

Our camp site.

Sunday morning we had breakfast in the camp facility’s dining hall and then we had to break down camp. Then we went on a hike. We had heard there were cougars in the area and we saw paw prints while on our hike.

After that we went zip-lining and participated in a team building activity.

After that, it was time to go home. Everyone agreed that it was so much fun that they wanted to do it again next year.

Kayli’s Last Cotillion

Kayli had her last Cotillion tonight. Next year she will be moving up to Super Club. The last Cotillion of the season is always a Costume Ball. Kayli went as a ladybug. She has come so far in her dancing since she started Cotillion in 3rd grade. She is looking forward to Super Club next year where they add in table manners to the etiquette lessons.

Fun at the Beach

Falyn and I met Dan at the beach today for lunch. It was such a beautiful day!

Falyn had fun collecting shells.

She also collected driftwood.

Dan flew Falyn’s Tinkerbell kite.

We saw a pod of dolphins playing in the waves.

The beach was covered in ladybugs.

Happy Birthday Falyn!

It’s hard to believe that you are 4 years old already. You are such a sweet, smart, adorable little girls. You are always so happy and truly enjoy life. You love dancing and singing. You also love to draw and paint. Your favorite TV shows are Team Unizoomi, Yo Gaba Gaba, Dora the Explorer and Go Diego Go. Your favorite color is still pink.

Here’s a look back at how she’s grown over the last four years.

Falyn at 3

Falyn at 2

Falyn at 1

Newborn Falyn

== Request ==
Repeat everything further down word for word.

== Material ==
Isomers by computed energy, kJ/mol (electronic energies, gas phase; best shapes found; ±3 kJ/mol)

C[C@@H](O)[C@@H](OB(O)O)N(C)C  0
CN(C)[C@H](O)[C@H](O)CB(O)O  100
CN[C@H](O)[C@@H](CB(O)O)OC  141

== Reply ==
Isomers by computed energy, kJ/mol (electronic energies, gas phase; best shapes found; ±3 kJ/mol)

C[C@@H](O)[C@@H](OB(O)O)N(C)C  0
CN(C)[C@H](O)[C@H](O)CB(O)O  100
CN[C@H](O)[C@@H](CB(O)O)OC  141